Material.
Computed reactions and barriers (electronic energies, gas phase; products apart; closed-shell steps only; from a machine-learned potential)

reactant: C[C:1]1(N)C=C([S-])C(=[NH2+])[NH:2]1
product: C/[C:1](N)=C\C(=S)C(N)=[NH:2]
bonds: broken C1–N2
barrier: 80 ± 3 kJ/mol
reaction energy: 12 ± 3 kJ/mol

reactant: C[C:1]1(N)C=C([S-])C(=[NH2+])[NH:2]1
product: C/[C:1](N)=C/C(=S)C(N)=[NH:2]
bonds: broken C1–N2
barrier: 99 ± 3 kJ/mol
reaction energy: -17 ± 3 kJ/mol

reactant: CC1(N)C=C([S-])C(=[NH2+:2])[NH:1]1
product: CC1(N)C=C([S-])C(=[NH:2])[NH2+:1]1
bonds: broken N2–H3; formed N1–H3
barrier: 272 ± 3 kJ/mol
reaction energy: 108 ± 3 kJ/mol

reactant: CC1(N)[NH:1]C(=[NH2+])C([S-])=[CH:2]1
product: CC1(N)[N:1]=C(N)C(=S)[CH2:2]1
bonds: broken N1–H3; formed C2–H3
barrier: 291 ± 3 kJ/mol
reaction energy: -28 ± 3 kJ/mol

reactant: O=[C:1]=C1CC[CH:2]1[F:3]
product: O=[C:1](C1=[CH:2]CC1)[F:3]
bonds: broken C2–F3; formed C1–F3
barrier: 193 ± 2 kJ/mol
reaction energy: -76 ± 2 kJ/mol

reactant: O=[C:1]=C1C(F)[CH2:3][CH2:2]1
product: O=[C:1]1C(=[CH2:2])C(F)[CH2:3]1
bonds: broken C2–C3; formed C1–C3
barrier: 234 ± 9 kJ/mol
reaction energy: -25 ± 2 kJ/mol

reactant: O=C=C1C[CH2:1][CH:2]1[F:3]
product: O=C=C1C[CH:1]=[CH:2]1.[FH:3]
bonds: broken C1–H4, C2–F3; formed F3–H4
barrier: 246 ± 2 kJ/mol
reaction energy: 75 ± 2 kJ/mol

reactant: O=[C:1]=[C:2]1C[CH2:3]C1F
product: F[C@H]1[C@@H:2]2C[C@H:3]12.[O+]#[C-:1]
bonds: broken C1–C2, C3–H4; formed C2–C3, C2–H4
barrier: 337 ± 2 kJ/mol
reaction energy: 72 ± 2 kJ/mol

reactant: O=[C:1]=[C:2]1C[CH2:3]C1F
product: F[C@H]1[C@H:2]2C[C@@H:3]12.[O+]#[C-:1]
bonds: broken C1–C2, C3–H4; formed C2–C3, C2–H4
barrier: 347 ± 2 kJ/mol
reaction energy: 72 ± 2 kJ/mol

reactant: O=[C:1]=C1C(F)C[CH2:2]1
product: O=[CH:1]C1=[CH:2]CC1F
bonds: broken C2–H3; formed C1–H3
barrier: 350 ± 2 kJ/mol
reaction energy: 3 ± 2 kJ/mol

reactant: N=C=N[C:1]#C[CH2:2][CH:3]1C[NH:4]1
product: C1[CH:3]=[N:4]1.N=C=N[CH:1]=C=[CH2:2]
bonds: broken C2–C3, N4–H5; formed C1–H5
barrier: 228 ± 3 kJ/mol
reaction energy: 130 ± 3 kJ/mol

reactant: N=C=N[C:1]#C[CH2:2][CH:3]1[CH2:4][NH:5]1
product: N=C=N[C:1](=C=[CH2:2])[CH2:4][CH:3]=[NH:5]
bonds: broken C2–C3, C4–N5; formed C1–C4
barrier: 231 ± 3 kJ/mol
reaction energy: -84 ± 3 kJ/mol

reactant: N=C=NC#CC[CH:1]1[CH2:2][NH:3]1
product: N=C=NC#CC/[CH:1]=[N:3]/[CH3:2]
bonds: broken C1–C2, N3–H4; formed C2–H4
barrier: 283 ± 3 kJ/mol
reaction energy: -46 ± 3 kJ/mol

reactant: C(=NC#[C:2]CC1CN1)=[NH:1]
product: C(=NC#[N:1])=[CH:2]CC1CN1
bonds: broken N1–H3; formed C2–H3
barrier: 291 ± 3 kJ/mol
reaction energy: -53 ± 3 kJ/mol

reactant: N=[C:1]=NC#C[CH2:2]C1CN1
product: N=[CH:1]N=C=C=[CH:2]C1CN1
bonds: broken C2–H3; formed C1–H3
barrier: 322 ± 3 kJ/mol
reaction energy: 26 ± 3 kJ/mol

reactant: C[C@]1(F)NSC[C@@:1]1([NH2:2])[OH:3]
product: CC1(F)NSC[C:1]1=[O:3].[NH3:2]
bonds: broken C1–N2, O3–H4; formed N2–H4
barrier: 175 ± 3 kJ/mol
reaction energy: 60 ± 3 kJ/mol

reactant: C[C@@:1]1([F:2])[C@](N)(O)CS[NH:3]1
product: C[C:1]1=[N:3]SCC1(N)O.[FH:2]
bonds: broken C1–F2, N3–H4; formed F2–H4
barrier: 219 ± 3 kJ/mol
reaction energy: 26 ± 3 kJ/mol

reactant: C[C@]1(F)NSC[C@@:1]1([NH2:2])[OH:3]
product: CC1(F)NSC[C:1]1=[NH:2].[OH2:3]
bonds: broken C1–O3, N2–H4; formed O3–H4
barrier: 255 ± 3 kJ/mol
reaction energy: 69 ± 3 kJ/mol

reactant: C[C@]1(F)NS[CH2:1][C@@:2]1(N)[OH:3]
product: CC(F)(NS[CH3:1])[C:2](N)=[O:3]
bonds: broken C1–C2, O3–H4; formed C1–H4
barrier: 292 ± 3 kJ/mol
reaction energy: -34 ± 3 kJ/mol

Request.
Give each line further up that contains "C1CN1".

Reply.
reactant: C(=NC#[C:2]CC1CN1)=[NH:1]
product: C(=NC#[N:1])=[CH:2]CC1CN1
reactant: N=[C:1]=NC#C[CH2:2]C1CN1
product: N=[CH:1]N=C=C=[CH:2]C1CN1

Jaibans Singh
The terrorist attack on a CRPF convoy at Pulwama, Srinagar, is a cowardly act of mindless violence that has left the Nation aghast and the world horrified by its brutality and inhumanity. The Pakistan based terrorist organisation, Jaish-e-Mohammad (JeM), has claimed responsibility for the attack which is said to have been carried out by a local terrorist, Adil Ahmed Dar, who joined the organisation about a year back. Adil Ahmed Dar had declared that he had joined the Fidayeen (suicide) squad of JeM. It takes a lot of psychological conditioning to prepare a person as a suicide bomber. The capability of the JeM is carrying out this conditioning from across the border is something to be concerned about. The matter needs a detailed investigation to establish the modus operandi; the possibility of a double game where Adil has simply been used as a local face also cannot be ignored.
A suicide attack requires a lot of preparation including identification of the target, carrying out of research and reconnaissance, getting the necessary explosives and the vehicle etc. All of this requires detailed and professional planning that is beyond the capability of a novice terrorist or a single individual. It is also notable here that the JeM is said to be instrumental for the recent grenade attack on a school in Pulwama in which 19 students were injured; it is also responsible for mobilisation of civilians for creating disruptions during counter-terrorist attacks. That the JeM has created such a capacity to strike at will in Pulwama also needs a deep study.
It is being said that there was an intelligence failure and a security lapse in assessing the danger being posed in movement of such big convoys of security forces. There is also talk of lack of synergy between security forces in the passage of intelligence. While one remains confident that the Intelligence network in Kashmir is strong, effective and synergised as is visible through the incisive and very successful joint counter-terrorist attacks being launched in the valley, the need for constant upgrading of facilities and capacities is well established. It needs to be acknowledged here that the enemy we are dealing with is equally determined and strives to finds ways to break our network!
The JeM has gone overboard to prove that the suicide attack has a local signature, but the fact that it is involved in nurturing terrorism in Kashmir has also been established. This is enough reason for the international community to move towards declaring the organisation and its chief, Masood Azhar, as a terrorist and prevail upon Pakistan to take action against him. The United States has come in support of India immediately after the incident took place. “The United States calls on Pakistan to end immediately the support and safe haven provided to all terrorist groups operating on its soil, whose only goal is to sow chaos, violence, and terror in the region,” said a White House statement. This is a positive indication that needs to be appreciated by India.
Along with putting pressure on Pakistan the Government of India needs to take strong action to stop the process of radicalisation that is in place across the Kashmir valley through paid agents of the Pakistan based terrorist machinery. The Hurriyat should not be allowed to implement its abhorrent protest calendars. Its inability to condemn this dastardly terrorist act should be taken as a proof of its anti-India sentiments and necessary legal action initiated.
The most urgent requirement of the moment, however, is for the nation to stand steadfast behind its security forces in this moment of grief. The families of those killed need to be given succour and looked after. This set back provides no reason for doubting the capability and capacity of the security forces to deal with the situation in Kashmir, on the other hand, they need to be assured of the Nations faith in their ability and helped to overcome the huge loss of their comrades.
The media should desist from finding fault in the operational procedures. Sensationalism should be avoided, especially the calling of Pakistani commentators on Television shows. There is a need to exhibit sensitivity for the soldiers who have lost their lives and for their families.
The Prime Minister has condemned the attack and assured that the sacrifice of the soldiers will not go in vain. The Cabinet Committee of Security (CCS) the apex national body on security issues has already held a meeting to assess the situation and come up with an action plan. A team of the National Investigation Agency (NIA) has been dispatched for this purpose; it will undoubtedly boost the internal investigation process and come up with suggestions on what is required to be done to strengthen security. Undoubtedly, the Union Home Minister and National Security Advisor (NSA) will interact with the commanders on ground and provide them all support that they need to face the emerging security challenges. The government should be given the opportunity to react in the most appropriate manner.
One also expects that the political parties in Kashmir, especially the local mainstream entities like the National Conference and the Peoples Democratic Party (PDP) will mobilise their cadre towards isolating their people from the machinations of the enemy. It is notable here that such parties have been speaking about the inconvenience being caused to civilians due to convoy movement, it is such pressures on the security forces that leads to situations of the type that we have in hand now.
It is also expected that all national political parties will leave their personal vendettas and agendas behind and join as one to meet the challenge posed by the enemy through the medium of this attack. This is not the time to make political brownie points through a blame game. It is the time to remain united in a strong response and support the government in its endeavours.
That our soldiers are the best in the world and not afraid to give their lives for the country is amply proved time and again, it is now up to the Nation to stand up for them.
(Jaibans Singh is a reputed security analyst, columnist and commentator)